I don’t want to make you understand how I see things.
I don’t want you to think I have something you don’t.
I don’t want to have to be something I am not in order for you to like me or believe in me.
I used to. When I am unconscious, I still do.
What I do want to be is in relationship with you, and to do that means we each must be who we really are.
How can relationship ever really happen when we are pretending?
Falsity breeds separation.
We’ve been well taught how to be something we are not. And, the invitation is always here to drop all of that and simply be what we are.
I used to think it would be lonely here in this solitude of self. I now know it is full and rich.
Rilke wrote this:
“And this more human love (which will fulfill itself with infinite consideration and gentleness, and kindness and clarity in binding and releasing) will resemble what we are now preparing painfully and with great struggle: the love that consists in this: that two solitudes protect and border and greet each other.”
May we be these ‘two solitudes who protect and border and greet each other’ – with ‘infinite gentleness and kindness’.
“Grace is always falling like rain. We just have to be open to receive it.” ~Amma
Grace is Everywhere
Tenderness, Power and Grace
This is the third post in a series of three: Tenderness, Power and Grace. All three posts are deeply intertwined. They’ve been born from the deepest, most raw feelings I experienced as I let the images of Sakineh Mohammadie Ashtiani (and the intense feelings of hatred and violence towards women and girls that seem to be so evident in our global community) wash over me.
I sometimes paint with Chris Zydel. It’s process painting, where the process – what happens during the process of painting – is the focus rather than the finished painting itself. On a Thursday, just after learning about Sakineh, I painted this painting, titled Grace is Everywhere. That was three weeks ago. Since then, I have been writing about what I experienced through the process of painting that day: tenderness, power and grace.
For whatever reason (maybe no reason at all), I waited until this last post to include the painting process. In this last post, I’m going back to the beginning. I’m taking us back full circle.
I had been filled with these intense emotions after reading and writing about Ashtiani. At that time, I wrote a post about the power we women have to create change…how the power of our coming together can change things. And, even though I know there’s power in circles and that we can effect change, I also felt powerless to do something myself, something to free this woman from the hands of tyrannical forces that hold such misogynistic views of women, and on a deeper level, powerless to change the way women are disrespected, oppressed and hated, the way children are of such seemingly insignificant worth in a society that seems to value greed, consumption and violence. Power and powerlessness.
The more I sat with these feelings, the more anger, frustration, and futility I felt at a world that seems to not be able to see, really see just how much unresolved distrust and fear there is simmering under the surface between the genders.
The Process…
And so, when I arrived to paint, the process took over as I selected colors for my palette…or, rather the colors picked me: blood red, black, yellow, purple, and gold.
As I began to paint, the feelings spread out onto the paper: grief, anger and rage, powerlessness and power, hope and futility. They flooded the page through the paint.
Big, wide brushstrokes of blood red: stoning, death, power over the powerless.
Bright brushstrokes of yellow: the brightness of hope.
Swaths of black, deep dark black, so heavy they flooded the bottom of the picture: mourning and grief that could only be expressed with a black that was void of all light.
As I painted, I stayed with the feelings that appeared.
Tenderness that is Grace
Then, something else showed up. I felt a tenderness come through, a tenderness that wanted to be expressed differently – through my fingers rather than the brush. Quivering tenderness.
I put the brush down and submerged my fingers in the paint. The black paint along with this beautiful gold paint, a gold that flowed directly from the tenderness quivering in my fingertips. Black for grief and mourning in the immediate presence of the gold of tenderness.
As I painted, I could feel the word grace come forth as the gold began to make itself known on the paper alongside the black. Grace in the middle of death and grief. Then my fingers chose red and gold – grace appearing with power and powerlessness. As my fingers scooped up the yellow of hope, grace came along, too.
Grace appeared with everything I was feeling. It had a distinct ‘feel’ and color to it, as did all the other feelings; but the thing that stood out so starkly to me, was the deep wisdom that arose about the absolute necessity of feeling everything with conscious awareness, without pushing away any difficult emotions or aspects of the experience. Grace was not there in place of the dark emotions, it was there with them, alongside them, intermingling with them.
Grace made itself known through the direct and conscious willingness to feel the entirety of everything, and the depth of it all; this willingness was cradled by the process of painting itself.
Visceral and Palpable
The grace was visceral and palpable, and made me keenly aware of the possibility of knowing such grace in the middle of the darkest of our experiences. Even when things seem most without hope, grace is always present, falling like rain. Grace’s presence is not a question – it is always here; rather, it’s our willingness to be vulnerable in the most raw and uncomfortable places, a vulnerability that opens us like a flower, so that we can receive grace’s shower.
This willingness to see things just as they are, to feel the immensity of feelings associated with all that is happening to our planet, to the human race, to all living creatures can open us to receive the tenderness and wisdom of transformation. This grace brings the sweetest tenderness, palpable in the body and heart, a tenderness that is much more powerful than the tyranny we see today, because it is kissed with the rain of grace.
This willingness to see things just as they are opens us to see ourselves with tenderness, to see the creativity and love that resides deep in the folds of our divine robes of feminine flesh, and to know we are sacred beings with a sacred creativity to be shared. This is the soft power that we are here to bring forth at this time on the planet.
Just as the painting process held this process of revealing, so can any process of expression provide a container with which to know something greater than ourselves. Whether it’s painting, dancing, writing or any of the myriad ways we can express what’s within, whatever we choose can be the container that helps us welcome out what is wanting to unfold. It is being with all that arises, feeling it deep in the body, and allowing its wisdom to teach us a new way.
It helps me to know that grace is with me when I open to seeing what is happening here on our earth, in these places that feel too painful to look. When I know that grace is here, too, even in these places of darkness, I know I am not alone. And, I know the power of transformation grace offers. What if this life force, that is held in these darkest places could transform into light? into the light of awareness and awakeness? In this time of global shift, it is exactly this awareness we must learn to bring to even the hardest things to be with.
And, what about Ashtiani? What about grace for her, for others who are in imminent danger, others who are oppressed and victimized? I do know that if we’re willing to see directly into these horrors happening right now, if we don’t turn away, we can act in some way that can help change things. If they can’t act, we must. They may have no power, but we do, and our power lies in circles of people coming together.
Perhaps, grace is telling us that things can be different, but it will take us coming our of our own complacency to help change things for Ashtiani and others. Perhaps, this is the message within that quivering tenderness, that our power is in coming together to help support us all, as a global village to change things through a revolution fo tenderness.
And, you?
This is simply my experience with grace and the dark emotions.
I’d love to know how you’ve experienced these dark emotions, and their power and vast potential to transform.
How do you experience Grace? What wisdom does it bring?
This is the last post in a series of three on tenderness, power and grace. All three posts are part of the Summer of Love Invitational, where the lovely Mahala Mazerov has invited bloggers to write about loving kindness.
It is in your self-interest to find a way to be very tender. ~ Jenny Holzer
The power of tenderness.
The tender skin of one touching the tender skin of another, causing an exquisite encounter, not possible in any other way.
The tender eyes that want nothing from the world, except to welcome and embrace all that generously spills into view.
The tender heart that loves simply for love’s sake, rather than for what one might get out of loving.
Some tender places of the heart can only be known in relationship, when one is willing to lay down arms, open the heart and wait, exposed.
I know the power of tenderness.
We all know the power of tenderness.
What follows is a data listing that someone left in the piece.
'''
Calculated relative energies of isomers, kcal/mol (electronic energies, gas phase; best shapes found; from a machine-learned potential, ±0.7 kcal/mol)

| isomer | energy |
|---|---|
| C[C@@H]1[C@H](C)C(C)(C)N[C@]12CN2 | 0.0 |
| CCC(C)C(C)(C)NC1=NC1 | 16.4 |
| C[C@@H](C1=NC1)[C@H](C)C(C)(C)N | 19.8 |

| isomer | energy |
|---|---|
| [NH2+]=CCc1ccc(F)cc1 | 0.0 |
| [NH2+]=C/C=C1/C=CC(F)=CC1 | 17.3 |
| NC[CH+]c1ccc(F)cc1 | 26.2 |
| [NH2+]=C[C@@H]1[C@H]2C=CC(F)=C[C@@H]12 | 28.9 |
| [NH3+][C@@H]1C=C2C=CC(F)=C[C@@H]21 | 47.1 |
| N=CCC1=C[CH+]C(F)=CC1 | 49.7 |


Calculated reactions, lowest barriers found (gas phase, electronic energies; relative to separate molecules; products apart, ions in contact; closed-shell steps only; machine-learned potential)

CC(=O)OC/N=C(\[O-])F
* C=NC(=O)F.CC(=O)[O-], activation energy 0.59 ± 0.03 eV; energy change 0.52 ± 0.03 eV  (dissociation)
C=C(Cl)[C@]1([C@](C)(N)C=O)CO1
* C=C(Cl)[C@H](C=O)[C@](C)(N)C=O, activation energy 2.65 ± 0.09 eV; energy change -0.84 ± 0.03 eV
O=C1C(=O)C2=C1OC2=S
* O=C1C(=O)C(=C=S)C1=O, activation energy 0.13 ± 0.03 eV; energy change -2.48 ± 0.03 eV  (ring opening)
* O=C=C=C1C(=O)SC1=O, activation energy 0.84 ± 0.03 eV; energy change -2.51 ± 0.03 eV
C[C@H]1OC(C)(C)[C@@](C)(F)O1
* C=COC(C)(C)C(C)(O)F, activation energy 2.82 ± 0.03 eV; energy change 0.80 ± 0.03 eV
* C=COC(C)(F)C(C)(C)O, activation energy 3.16 ± 0.03 eV; energy change 0.84 ± 0.03 eV
* C=C(F)C(C)(C)OC(C)O, activation energy 3.39 ± 0.03 eV; energy change 1.08 ± 0.03 eV
* CC1(C)OC1(C)F.CC=O, activation energy 3.73 ± 0.03 eV; energy change 1.59 ± 0.03 eV  (loss of acetaldehyde)
C/C=C(/C)OC(F)COC
* CCC(C)=O.CO/C=C/F, activation energy 2.38 ± 0.03 eV; energy change 0.48 ± 0.03 eV
* CCC(C)=O.CO/C=C\F, activation energy 2.71 ± 0.03 eV; energy change 0.48 ± 0.03 eV
* C=C(F)O/C(C)=C\C.CO, activation energy 3.50 ± 0.03 eV; energy change 0.74 ± 0.03 eV  (loss of methanol)
* COC[C@H](F)[C@H](C)C(C)=O, activation energy 3.55 ± 0.09 eV; energy change -0.64 ± 0.03 eV  ([1,3] shift of a group)
* C=C=CC.COCC(O)F, activation energy 3.65 ± 0.03 eV; energy change 1.23 ± 0.03 eV
CCOC#CBr.N#CC(=O)C=O
* CCO/C(=C\Br)OC(=C=O)C#N, activation energy 1.62 ± 0.04 eV; energy change -1.57 ± 0.04 eV  (addition)
C1=C(C2=NC2)N1.N=CON=C=S
* N=CO/N=C1/SC2/C(=C3\C[N-]3)[NH+]12, activation energy 0.08 ± 0.04 eV; energy change -0.73 ± 0.04 eV  ([2+2] cycloaddition)
* N=CON1C(=S)[C@]2(C3=NC3)N[C@H]12, activation energy 0.36 ± 0.04 eV; energy change -2.13 ± 0.04 eV  ([2+2] cycloaddition)
OBOPC1=C(CBr)CN=C1
* OBOPC1=CN=CC1CBr, activation energy 1.29 ± 0.03 eV; energy change 0.13 ± 0.03 eV  ([1,5] hydrogen shift)
* OBOPc1c[nH]cc1CBr, activation energy 1.51 ± 0.03 eV; energy change -0.76 ± 0.03 eV  ([1,5] hydrogen shift)
* O=BO.P=C1C=NCC1CBr, activation energy 2.13 ± 0.03 eV; energy change 1.08 ± 0.03 eV
* OB1OP[C@H]2C=NC[C@]12CBr, activation energy 2.69 ± 0.03 eV; energy change -0.08 ± 0.03 eV
* OB1OPC2=CN1CC2CBr, activation energy 2.72 ± 0.03 eV; energy change 0.75 ± 0.03 eV
* BrC[C@H]1CN=C[C@]12OBOP2, activation energy 3.00 ± 0.04 eV; energy change -0.02 ± 0.03 eV
CC(=C=O)NCCl
* C=NC(C)=C=O.Cl, activation energy 1.25 ± 0.02 eV; energy change 0.68 ± 0.02 eV  (loss of hydrogen chloride)
* CC#CO.N=CCl, activation energy 2.93 ± 0.02 eV; energy change 1.69 ± 0.02 eV
CC1=C=C[C@H]2CC[C@]1(C)O2
* CC#C/C=C\CCC(C)=O, activation energy 1.04 ± 0.02 eV; energy change -0.93 ± 0.02 eV
* C#C/C(C)=C(\C)CCC=O, activation energy 2.52 ± 0.02 eV; energy change -0.55 ± 0.02 eV
'''
Revolution begins with changes in the individual. ~ Jenny Holzer
We already know, well, revolutions of domination, where ‘power over’ has all but brought the human race to death’s door.
We know the power of tenderness in intimate moments.
What if we were to realize that it is in our own self-interest to engage in a revolution of tenderness?
What if we were to realize that the power of tenderness is so much greater than the power of tyranny?
I, too, wonder how this might happen, how we shift from tyranny to tenderness.
Those that engage in domination and destruction stand in a perspective that sees tenderness as weakness, not strength.
But, I also know the only way to begin a revolution within is with a tender ‘yes’, a surrendered ‘yes’.
It begins with trusting that ultimately, the power of tenderness rather than the power of domination will be what saves us.
Which is the more powerful act?
Somewhere within each of us is a place that dominates and condemns – others and ourselves. This place is the most tender of places, because, it fears tenderness, yet longs to be showered with it. This place learned to dominate early. It learned to condemn and judge at an early age. When tenderness was what this place was longing for, instead it received judgment. Somewhere this place believes judgment and condemnation are the best way to be strong in an unsafe world; yet, if you check-in closely, what’s really going on is a longing to be touched with tender hands, to be seen, really seen, with tender eyes, and to be held and embraced by the most tender places of the heart. Hence, it is in your own self-interest to be tender.
We may fear being tender and loving will be seen as weak by those that continue to shower our beautiful world with hate, violence, oppression and greed. And as long as we see it as being weak, they will. When we know the strength of tenderness as a gift to ourselves, and when we see the powerful effects of the offering of tenderness to another, the perspective that ‘tenderness is weakness’ can begin to shift.
Try it. Feel the effects it has on you and others. Compare these to the moments when you judge and condemn others. Then, ask yourself, truly look to see, which is the more powerful act? Which way of being requires true vulnerability and fierce loyalty to love?
We’ve all judged and been judged. We’ve all condemned and been condemned We’ve all dominated and been dominated.We all know these experiences. What if we were to caress another’s ragged coat of life with the tender touch of one who knows these things intimately? This is the real revolution of tenderness that is poised to unfold.
This is the first post in a series of three on tenderness, power and grace. All three posts are part of the Summer of Love Invitational, where the lovely Mahala Mazerov has invited bloggers to write about loving kindness.